GCBalance Properties |
The GCBalance type exposes the following members.
Name | Description | |
Account |
Checking Account number
(Inherited from OperationBase.) | |
What follows is a data listing that someone left in the text.
'''
Calculated reactions and barriers (gas phase, no zero-point energy; reactants and products apart; closed-shell steps only)

CC1S[NH:3][CH2:2][S:1]1.Nc1ccsc1>>CC(S[N:3]=[CH2:2])[SH:1].Nc1ccsc1
broken S1-C2, N3-H4; formed S1-H4
activation energy 59.9 ± 0.8 kcal/mol, ΔE = 14.4 ± 0.9 kcal/mol

CC1SC[NH:3]S1.Nc1cs[cH:2][cH:1]1>>C[C@@H]1SC[N:3]([C@H:2]2SC=C(N)[CH2:1]2)S1
broken N3-H4; formed C1-H4, C2-N3
activation energy 60.9 ± 0.8 kcal/mol, ΔE = 2.4 ± 0.8 kcal/mol

C1NSC([CH3:3])S1.Nc1c[cH:1]s[cH:2]1>>NC1=C[C@H:1]([CH2:3][C@H]2SCNS2)S[CH2:2]1
broken C3-H4; formed C1-C3, C2-H4
activation energy 66.8 ± 0.9 kcal/mol, ΔE = -6.5 ± 0.8 kcal/mol

C[N:3](C(S)=[CH2:4])[O:2]C=[CH2:1]>>C/[N:3]=C(/S)[CH2:4][CH2:1]C=[O:2]
broken O2-N3; formed C1-C4
activation energy 18.6 ± 0.6 kcal/mol, ΔE = -53.1 ± 0.6 kcal/mol

C=C(S)[N:3](C)[O:2]C=[CH2:1]>>C=C(S)[N:3](C)[CH2:1]C=[O:2]
broken O2-N3; formed C1-N3
activation energy 27.2 ± 2.1 kcal/mol, ΔE = -41.3 ± 0.6 kcal/mol

C=C(S)[N:3]([O:2]C=[CH2:1])[CH3:4]>>C([CH3:1])=[O:2].C=C(S)[N:3]=[CH2:4]
broken O2-N3, C4-H5; formed C1-H5
activation energy 31.3 ± 0.6 kcal/mol, ΔE = -29.1 ± 0.6 kcal/mol

CN(O[CH:2]=[CH2:1])C(=[CH2:3])[SH:4]>>CN1O[CH:2]([CH3:1])[CH2:3]C1=[S:4]
broken S4-H5; formed C1-H5, C2-C3
activation energy 39.7 ± 0.6 kcal/mol, ΔE = -38.7 ± 0.6 kcal/mol

C=CON(C)C(=[CH2:1])[SH:2]>>C=CON(C)C([CH3:1])=[S:2]
broken S2-H3; formed C1-H3
activation energy 42.6 ± 0.6 kcal/mol, ΔE = -17.1 ± 0.6 kcal/mol

-----

Calculated reactions (gas phase, no zero-point energy; ±0.6 kcal/mol)

product, barrier (kcal/mol)

CC(C)(F)C(N)(Br)CCO
CC(C)(F)C(=[NH2+])CCO.[Br-]	18.1  (dissociation)
C=C(C)C(N)(Br)CCO.F	56.6  (loss of hydrogen fluoride)
C=CC(N)(Br)C(C)(C)F.O	71.5  (loss of water)

CSC1C=COC1
C1=CCOC1.C=S	49.2
CSC/C=C\C=O	53.8
CS/C(C)=C/C=O	67.4
'''
AllowDuplicate |
By default, Cardknox rejects duplicate transactions within 10 minutes of the original transaction. This command overrides that safeguard. True/False allowed.
(Inherited from OperationBase.) | |
AllowPartialAuth |
True/False value indicating if an authorization amount is less than the initial request when full initial amount is unavailable. This variable is platform-dependent. Default is false.
(Inherited from Sale.) | |
Amount |
The total amount of the transaction, inclusive of tax and tip if applicable. This the total amount of the transaction.
(Inherited from OperationBase.) | |
BillCity | (Inherited from Customer.) | |
BillCompany | (Inherited from Customer.) | |
BillCountry | (Inherited from Customer.) | |
BillFirstName | (Inherited from Customer.) | |
BillLastName | (Inherited from Customer.) | |
BillMiddleName | (Inherited from Customer.) | |
BillMobile | (Inherited from Customer.) | |
BillPhone | (Inherited from Customer.) | |
BillState | (Inherited from Customer.) | |
BillStreet | (Inherited from Customer.) | |
BillStreet2 | (Inherited from Customer.) | |
BillZip | (Inherited from Customer.) | |
CardNum |
The customer card number. *Alternatively, xToken or xMagStripe can be used.
(Inherited from OperationBase.) | |
CardPresent |
Yes, No. For use in retail environments to indicate if the card is present.
(Inherited from OperationBase.) | |
CheckImageBack |
The back image of the check, in Base 64 encoded image format.
(Inherited from OperationBase.) | |
CheckImageFront |
The front image of the check, in Base 64 encoded image format.
(Inherited from OperationBase.) | |
CheckNum |
The Check number.
(Inherited from OperationBase.) | |
ClinicalAmount |
Specifies qualifying clinical amount for FSA transactions. xAllowPartialAuth must be set to True.
(Inherited from Sale.) | |
CopayAmount |
Specifies copay amount for FSA transactions. xAllowPartialAuth must be set to True.
(Inherited from Sale.) | |
CustomFields | (Inherited from OperationBase.) | |
CustReceipt |
True/False value indicating if the email address specificied in xEmail should receive a receipt containing the transaction details. (CC/Check operations only)
(Inherited from OperationBase.) | |
3-digit code from the back of the card (4-digit code from the front of the card for Amex).
(Inherited from OperationBase.) | |
DentalAmount |
Specifies qualifying dental amount for FSA transactions. xAllowPartialAuth must be set to True.
(Inherited from Sale.) | |
The DUK/PT key for PIN Debit and EBT transactions.The first 16 characters are the encrypted pin block, followed by the 6 character long Key Set Identifier (KSID). The remaining characters are the PIN Pad serial number and transaction counter.
(Inherited from OperationBase.) | |
The customer's email address.
(Inherited from Customer.) | ||
ExistingCustomer |
Yes/No value indicating if customer is a repeat customer.
(Inherited from Sale.) | |
Exp |
The card expiration number. Format: MMYY. For sandbox test transactions, use any date in the future. *xExp is required when sending in xCardnum and cannot be used with xMagstripe
(Inherited from OperationBase.) | |
Fax |
The customer's fax number.
(Inherited from Customer.) | |
Invoice |
The merchant's invoice number for the transaction. xInvoice is recommended when available for improved duplicate handling.
(Inherited from OperationBase.) | |
IP |
The customer's IP address. Typically used for fraud detection.
(Inherited from OperationBase.) | |
MagStripe |
The magstripe data of a credit card. Magstripe data includes the card number and expiration date. When using this command, xCardNum xExp and xToken should not be used. Encrypted Card data can also be sent using xMagstripe
(Inherited from OperationBase.) | |
The routing, account and check number data from the bottom of a check in MICR (Magnetic Ink Character Recognition) format, typically generated by a check scanner.
(Inherited from OperationBase.) | |
Name |
The cardholder's name.
(Inherited from OperationBase.) | |
OrderID |
Unique Order Number for FraudWatch verification.
(Inherited from Sale.) | |
Routing |
Checking Account Routing number
(Inherited from OperationBase.) | |
RxAmount |
Specifies qualifying prescription amount for FSA transactions. xAllowPartialAuth must be set to True.
(Inherited from Sale.) | |
ShipCity | (Inherited from Customer.) | |
ShipCompany | (Inherited from Customer.) | |
ShipCountry | (Inherited from Customer.) | |
ShipFirstName | (Inherited from Customer.) | |
ShipLastName | (Inherited from Customer.) | |
ShipMiddleName | (Inherited from Customer.) | |
ShipMobile | (Inherited from Customer.) | |
ShipPhone | (Inherited from Customer.) | |
ShipState | (Inherited from Customer.) | |
ShipStreet | (Inherited from Customer.) | |
ShipStreet2 | (Inherited from Customer.) | |
ShipZip | (Inherited from Customer.) | |
Street |
The billing street address of the cardholder.
(Inherited from OperationBase.) | |
Tax |
The tax portion that is included in the total transaction amount (xAmount).
(Inherited from OperationBase.) | |
Tip |
The tip portion that is included in the total transaction amount (xAmount).
(Inherited from OperationBase.) | |
Token |
The Cardknox token that references a previously used payment method. When using a token, xCardNum xExp and xMagstripe should not be used.
(Inherited from OperationBase.) | |
TransitAmount |
Specifies qualifying transit amount for commuter card transactions. xAllowPartialAuth must be set to True.
(Inherited from Sale.) | |
VisionAmount |
Specifies qualifying vision amount for FSA transactions. xAllowPartialAuth must be set to True.
(Inherited from Sale.) | |
Zip |
The billing zip code of the cardholder.
(Inherited from OperationBase.) |